Sunday, October 25, 2009

Happy (Early) Halloween!

____________
Calculated reactions, lowest barriers found (gas phase, no zero-point energy; reactants and products apart; closed-shell steps only)

From O[C@H]1C=C[C@@H]1P.SC(Cl)C1=CC1
1. O[C@@H]1C(P)=C[C@@H]1[C@@H]1C[C@H]1[C@H](S)Cl; Ea = 19.2 ± 0.8 kcal/mol, ΔE = -57.3 ± 0.8 kcal/mol

* * *

From CC1=C(Cl)SNC1
1. CC1(C(=S)Cl)CN1; Ea = 57.0 ± 2.1 kcal/mol, ΔE = 10.2 ± 0.5 kcal/mol
2. CC1CN=S=C1Cl; Ea = 58.8 ± 0.5 kcal/mol, ΔE = 21.6 ± 0.5 kcal/mol
3. C/C(=C/N)C(=S)Cl; Ea = 69.6 ± 0.5 kcal/mol, ΔE = -13.3 ± 0.5 kcal/mol

* * *

From C[C@H](Cl)[C@@]1(O)CO1
1. CC(Cl)C(=O)CO; Ea = 42.4 ± 0.5 kcal/mol, ΔE = -17.8 ± 0.5 kcal/mol
2. COC(=O)C(C)Cl; Ea = 66.1 ± 0.5 kcal/mol, ΔE = -26.3 ± 0.5 kcal/mol

* * *

From CC(=N)CC(N)=O
1. C=C(N)O.CC#N; Ea = 45.4 ± 0.5 kcal/mol, ΔE = 30.3 ± 0.5 kcal/mol
2. CC(=N)CC(=N)O; Ea = 48.7 ± 0.5 kcal/mol, ΔE = 13.6 ± 0.5 kcal/mol
3. C=C(C)N.N=C=O; Ea = 54.2 ± 0.5 kcal/mol, ΔE = 20.9 ± 0.5 kcal/mol
4. CC(=N)/C=C(\N)O; Ea = 64.8 ± 0.5 kcal/mol, ΔE = 12.8 ± 0.5 kcal/mol
5. C=C(N)CC(N)=O; Ea = 68.8 ± 0.5 kcal/mol, ΔE = 3.7 ± 0.5 kcal/mol
6. CC(C)=N.N=C=O; Ea = 87.9 ± 0.5 kcal/mol, ΔE = 17.1 ± 0.5 kcal/mol
7. CC#N.CC(N)=O; Ea = 97.0 ± 0.6 kcal/mol, ΔE = 6.6 ± 0.5 kcal/mol
____________

Since Daddy is going to be flying out on Halloween for business, we are enjoying some pre-Halloween festivities with him this weekend. Today, we are going to a Halloween Party at a park nearby Corey's school. I have made some yummy cupcakes to share with Corey's classmates - many of whom have dietary restrictions like Corey. (free of gluten, casein, soy, and egg)

Update: The kiddos had a blast at the Halloween party at the park. They enjoyed some yummy treats, trick or treating and also playing on the playscape.

We indulged in some fall fun yesterday. First, Corey had a baseball game at the Miracle Field - always a fun time. From there, we headed over to a Pre-Halloween Carnival nearby in Round Rock. The kids loved the bounce houses and the petting zoo - those bunnies sure were soft. The chickens, however, kind of freaked both kids out - LOL.

Monday, October 12, 2009

2009 Greater Austin Walk Now for Autism Speaks

We have been planning for months, and yesterday was the big day - our Walk! The weather didn't cooperate, for the 2nd year in a row, but we made best of it, and we had a great time while raising funds and awareness for Autism. It is such an amazing feeling to be at one of these events - the fellowship, the hope, the feeling of thousands of people there for your kid - it is really quite overwhelming at times. I am really proud of my fellow committee members for working so hard and pulling together a successful event, even in the face of a chilly, rainy day. The band played on, the resource fair rocked, the walk went on, even in the rain. Everyone who came out, in spite of the weather - what troopers!

-- numbers from a calculation --
'''
Computed activation energies (electronic energies, gas phase; closed-shell steps only; from a machine-learned potential)

Reactant: CCC(C)SCCS
Product: C1CS1.CCC(C)S
Barrier: 278 ± 2 kJ/mol

Reactant: CCC(C)SCCS
Product: C/C=C/C.SCCS
Barrier: 281 ± 3 kJ/mol

Reactant: CCC(C)SCCS
Product: C=CSC(C)CC.S
Barrier: 309 ± 2 kJ/mol

Reactant: CCC(C)SCCS
Product: CCC(C)=S.CCS
Barrier: 315 ± 9 kJ/mol

Reactant: CCC(C)SCCS
Product: C=S.CCC(C)SC
Barrier: 338 ± 2 kJ/mol

Reactant: CCC(C)SCCS
Product: CC(C)CSCCS
Barrier: 393 ± 2 kJ/mol

Reactant: C=C1NCC1(Cl)C=N
Product: C=[NH+]C(=C)/C(Cl)=C/[NH-]
Barrier: 179 ± 9 kJ/mol

Reactant: C=C1NCC1(Cl)C=N
Product: C=C1NC=C1C=N.Cl
Barrier: 249 ± 2 kJ/mol

Reactant: C=C1NCC1(Cl)C=N
Product: CC1=NCC1(Cl)C=N
Barrier: 295 ± 2 kJ/mol

Reactant: C=C1NCC1(Cl)C=N
Product: C#N.C=C1NCC1Cl
Barrier: 408 ± 3 kJ/mol

Reactant: C=C/C(=C/OC)SCN
Product: C=CC(=S)COC.C=N
Barrier: 182 ± 3 kJ/mol
'''

Since the rain prevented us from doing the walk as a family, we all went out in the neighborhood in the afternoon to do our own walk, still in our team StimBusters shirts, of course.

Thursday, October 1, 2009

Baseball and other stuff...

+++
Loss of acetaldehyde, calculated barrier and reaction energy (gas phase, electronic energies; products apart; closed-shell steps only)

(barrier, reaction energy; kcal/mol)
- C=C(COC(C)F)N(N)O → C=C(CF)N(N)O.CC=O: 62.5 ± 0.7, +16.5 ± 0.7
- CN[Si@@H](C1=CC1)[C@@H](C)O → CC=O.CN[SiH]=C1CC1: 40.7 ± 0.6, +21.0 ± 0.6
- CCC(CC)[C@@H](N)[C@H](C)O → CC=O.CCC(CC)CN: 90.3 ± 0.7, +13.1 ± 0.7
- CC(O)OC(=O)C=S → CC=O.O=C(O)C=S: 21.2 ± 0.6, +13.2 ± 0.6
- CCOC(C)(Cl)/N=N/C=N → C/C(Cl)=N\NC=N.CC=O: 50.2 ± 2.1, +1.1 ± 0.7
- CCC(P)SC(C)=O → CC=O.CCC1PS1: 65.4 ± 0.6, +14.7 ± 0.6
- C=C(OC(C)O)C(C)C → C=C(O)C(C)C.CC=O: 48.2 ± 0.4, +12.6 ± 0.4
- CC(=O)C(C)(C)CP → CC(C)=CP.CC=O: 81.9 ± 0.6, +27.0 ± 0.6
- C=C(OC(C)O)C(C)C → CC(=O)C(C)C.CC=O: 31.8 ± 0.4, +1.4 ± 0.4
- CC(O)OC1COC1 → CC=O.OC1COC1: 49.1 ± 0.3, +14.4 ± 0.3
+++
Back to the article.

Corey had his first baseball game of the fall season and had a great time. I have said it before, but it is worth saying again - the Miracle League is amazing. From the adults who put it together to the older kids ("Buddies") who help our kids on and off the field. We feel so blessed.

It is so wonderful to see Corey enjoying himself doing things like baseball and being social with other kids, peers and both younger and older kids. Autism puts up barriers for Corey, but I can see him climbing over them each and every day - he is a wonder. It is funny to say, but I am thrilled that he is talking back to me at times now - he has the language to do so, and the confidence. Last night, it was Mia's turn to choose a movie to watch, and Corey was frustrated because he had something different in mind - I said to him "Its ok..." and he interrupted to inform me, firmly, "Its NOT ok!" LOL. Earlier yesterday, he was playing on his computer in his bedroom upstairs, and all of the sudden we heard him reprimanding the dog. He came down to get me, and also to make sure Samantha went downstairs. I asked him what happened, fully expecting to have to mostly figure it out for myself... He took me upstairs and told me that Sam should not bite/mouth the pillow... And then he showed me which pillow and that he had moved a stuffed animal off the top bunk and onto his dresser so Sam couldn't get to it. This is such a great step for Corey - not only did he want to explain it to me himself, but he did so in a clear manner. This is not an easy task for a child with autism and processing difficulties.